Many of the folks here, I myself included, and as well, as folks on other forums, we have perhaps tried this, or that, or maybe a few different cleaning products, rinsing products, and/or different techniques as well.
It would probably be a rare instance indeed, where a number of member can come forward, and say they have tried every single product on the market, past, and present, to make fair, and accurate analysis/judgement of what products superceed/best others. And what others fall short, and how they fall short.
The piece is interrupted here by calculated results:
____________
Addition: 6 computed examples (electronic energies, gas phase; relative to separate molecules; closed-shell steps only)

(barrier; kcal/mol)
N#C/C=N\O.NS[SiH2]O → N#CC(NO)O[SiH2]SN: 51.4 ± 0.7
C=C1C/C1=C/C.CCN1NS1 → C=C1CC1(CC)N1SN1CC: 63.7 ± 0.8
C=C1C(C)N1C.CC1=CCB1O → CC1=[B-](O)C[C@@H]1CC1=[N+](C)[C@H]1C: 34.1 ± 2.2
C=C(O)C1C=C1.C=C=C=C(O)P → C=C=C(C(O)=P)C(C)(O)C1C=C1: 25.7 ± 0.8
CNC.O=S=O → CNCS(=O)O: 72.3 ± 0.5
N=C1CSCS1.O[C@@H]1OP[C@H]1F → O[C@@H]1OP(N[C@@H]2CSCS2)[C@H]1F: 48.0 ± 0.9
____________
The piece goes on here.
And I would probably be 100% correct that even in this hypothetical scenario, that there was a sufficient number of prople who have, how many then have used accurate methods "laboratory methods of such testing? Answer most likely is zero.
Basically all of us end users have to go by, is what our ears, and eyes tell us. Although the human eye, and ear can reveal a lot, none of most likely have electron microscopes in our arsenal, or any other type of lab measuring equipment.
We go by what others say, go by what manufacturers tell us, or profess thier products do, and I'm not going to profess to snake oil products, because none of the very well known products available on the market (Mo Fi, VPI L'Art Du Son, Nitty Gritty, LAST, Disc Doctor, AIVS, Walker, Premier, Phoenix, and others) can be called "snake oil".
It might more actually come down to a "lure", and who might possibly have the best BS story-advertisment yarn to tell? Sort of like Car Manufacturers with thier slogans, and little jingles, thus trying to suck you into a purchase.
Part of the problem I see with many of the cleaners available, is the end user has absolutely no idea what they contain, the purity of thier contents, the actual effectiveness, and safe vinyl use they purport.
Of course we certainly cannot expect companies to give away proprietary formulas. But still, it would be nice at least knowing the basic contents.
I guess the bottom line is, always has, and always perhaps will be, is to use what you like, and what you like paying for. What works for Joe, Jim, and Mike, might not be best suited for somebody else.
This also holds true with any rinsing agents- purified waters. Without provided Lab Analysis of gases, solids, methods of purification, we are only again "guessing" that Reagent Grade is as good as this, or Mo-Fi Pure is better than that, etc.
I of course like the products I currently use, which is AIVS, but no matter what brands I use, I myself cannot accurately, or truthfully make claims that such a product is better, or worse than another which I have not tried. Mark |
Sure, scrubbing could pose a danger, akin to if you were glazing-waxing your car, and there is trapped grit-dirt between wax applicator, and paint, you will scratch the surface-finish.
To lessen this, I suggest pre-cleaning-dusting with at least a Carbon Fiber Brush, specifically used for this purpose, before placing an LP on an RCM. This will also place less wear and tear on your RCM's Wand Protective Strips, and Scrubbing Brushes.
I certainly cannot speak for everybody out there who cleans thier records, but I'd probaby be correct saying that even the folks who are using the very best state of the art RCM's made, such as Loricraft, Monks, Hannl, etc., and are using whatever cleaners, whether a one step, or a multi-step such as Walker, AIVS, Mo-Fi are resorting to scrubbing with seperate, dedicated brushes for each particular cleaning step-rinse.
For each step, apply first with Brush-Brush Pad, let those products sit, to first do thier job for a number of minutes, attacking-working on the contaminants.
Only then begin your scrub routine, use a technique following the grooves, in a forward-reverse motion, scrubbing both ways, cleaning a 1/4th to a 1/3rd of the record at a time, and then move onto the next section of record, insuring overlap. Use the best quality Brushes-Brush Pads you can afford. After scrubbing is completed, then vacuum off fluids, and continue to the next step. There is nothing that says a specific step cannot be repeated, and it may be wise to do so with horribly dirty records. Same applies with the pure Water Rinse.
It is always important that you NEVER let any cleaner-rinse dry on the surface! An example is washing-spraying your car with tap water, let the water dry, then look at your paint finish, and the resulting water spots which are then very difficult to remove.
I think most here will generaly agree with what I have written, and I hope this helps you achieve better results. Mark
There's others here who certainly have greater knowledge than I, I still feel I'm a relative "greehorn", but I constantly strive to learn more, and more, and bu participating in forums like this one, I feel I have come a long way from as little as the past year, even though I've been spinning vinyl for around 36 years.
With that being said, I do get an impression that many products on the market are sort of "incomplete". As Mo-Fi has now come with this Enzyme Cleaner, I feel "well then, what's the next step after this?" Just a pure rinse, nothing else in between these two steps?
I gather the MFSL Super Deep Cleaner is still marketed. Then, should that be used after? I believe some do, but reading many other's posts with what they use, and with what order that they use them in, it really has begun to sound like a veritable hodge podge combination of different assorted products, which there's no set in stone regimem-rules?
This is where it can get real confusing! (Ah, the ole "Who's on First, and What's on Second!") lol
And then there's the Steam?
I've concluded (at least for now at the present time) that there should be some order in which specific steps should be used.
I believe two companies like Walker, and AIVS had/have recognized, and concluded this importance of specific, orderly steps, with highly specialized products to achieve the very best results.
I do get a strong impression, that these two singular products in themselves are perhaps not adequate to achive the desired results you wish to achieve, and your final results seem to suggest this.
Others will no doubt chime in with very good advice, but my advice is, I do suggest you perhaps try either AIVS, or Walker products.
I would also like mentioning the obvious, that the cleaners do need time to do what they are designed to do, but I'm sure you probably already know this. Mark |
Sonofjim, From my understanding, this is incorrect, that Walker is the only company selling an Enzyme product of any merit, or effectiveness. With that being said, one doesn't have to mix up a fresh batch, just to get active Enzymes.
Asd I understand it, time is not the enemy-detriment of Enzymes, but rather heat. Mark |
Thank you very much for the compliment Sonofjim, that my comments-thoughts are favorably regarded. I know at times, we can all feel a bit like the ole "Rodney Dangerfield"
Much of what I've learned, is an accumilation from mostly many of the folks here, rolled into one ball. I'm only trying to donate, and give back, perhaps in thier temporary absence.
My friend Doug Deacon has been a very helpful person to me. He's saved me lots of runaround, wasted money, and has helped me to learn to squeeze much more than I thought I ever would from my system, particularly my analog set up. Up course many others have as well have unknowingly contributed-helped me, so please forgive me for not including your names also.
I'm fortunate to say, that I've listened, and I've read, and tried soaking in all of thier very good advice, knowledge, and experiences.
The VPI 16.5 RCM I bought about 16-17 months ago was a very wise expenditure as well. Yes I know there are better RCM's made, but doubtful there's a better one for the money.
A good RCM, high quality cleaning products, and a fanatical care for our vinyl all go hand in hand.
The combination of this, the knowledgable advice, a wonderful Cartridge I bought new (ZYX Airy 3X SB). and other improvements-upgrades-set up tools to my analog front end have produced vastly improved sonics that didn't exist in my system just a couple of short years ago. Mark |
Tbg, Perhaps I should re-iterate-re-explain, as I don't believe I concluded that cheaper products, or saying as well, to say that one step versus multi-step is better, or preferred.
These cleaning discussions-battles have been going on for years, and there are as many camps of thought, as there are posters. There are many who believe-conclude that DIY is every bit as good as any commercial cleaner made on the planet, and some may even go as far to say that the big players in the market are selling hype, peddling lies, and snake oil.
This is where I stand my ground firmly, and totally disagree, that the best products in the market will be the best that can be used, and provide the very best final results period, no ifs, ands, or buts.
Many people of course have thier apprehensions-disbeliefs that more costly products are a waste of money, and that the time-expense of thorough scientific research, and the money spent on the very highest quality components-ingredients of a Cleaning System are either not needed, or are hype to get folks to open-empty thier wallets.
As Chashmal concluded, or perhaps for a better word "questioned" earlier in this thread, that something was perhaps missing as a step in between the Mo-Fi Enzyme, and Pure Water Rinse? He might be correct, I have no personal knowledge of what exactly are the ingredients of Mo-Fi Enzyme Cleaner.
It does appear to me at the present, that companies such as AIVS, and Walker have concluded that a multi step process gives the very best results, and I conclude, as well as many others here, that both companies have poured much thought, research, expense to insure thier products are of the very highest quality.
Others have claimed-noted the advantages-improvements of Steam, and I personally (for what it is worth) am not prepared, nor inclined to go to such processes, even though folks such as Mapleshade have touted its effectiveness. I personally prefer to keep heat away from the grooves, in that the detriment of heat near-on PVC could possibly outweigh the benefits. Mark |